Input.
Isomers, calculated energies in kJ/mol (electronic energies, gas phase; best shapes found; ±2 kJ/mol)

isomer,energy
C=C1CCPC1=C,0
C=C1PC(C)C1=C,68
C=CC(=C)C(=C)P,87
C=CC1=C(P)CC1,100
C=C(P)C1=CCC1,107
C=CC1(C)PC1=C,110

---

isomer,energy
O=CC1(N[SiH3])CC1,0
CCC(=C=O)N[SiH3],3
CCC1(C=O)N[SiH2]1,23
OC1=C(N[SiH3])CC1,24

---

isomer,energy
C[C@@H]1CCCC[C@@H]1Cl,0
C[C@@H]1CCC[C@@H]1CCl,34
C=CCCCCCCl,109

---

isomer,energy
C/C=C/C[SiH](O)SCCN,0
C[C@@H]1C[Si@@H](CO)SCCN1,127
C[C@@H]1C[Si@H](SCCN)CO1,130
C/C=C/[SiH](CO)SCCN,174

* * *

Calculated relative energies of isomers, kJ/mol (electronic energies, gas phase; best shapes found; from a machine-learned potential)

| isomer | energy |
|---|---|
| O=C(F)/N=C\C=C\Br | 0 |
| FC1N=C/C(=C\Br)O1 | 28 ± 2 |
| O=C(F)NC=C=CBr | 34 ± 2 |
| O=C/N=C\C(F)=C\Br | 77 ± 2 |
| O=C/N=C\C(F)=C/Br | 84 ± 2 |
| OC(F)N=C=C=CBr | 170 ± 2 |
| OC(F)/N=C/C#CBr | 171 ± 2 |
| FC1ON1C=C=CBr | 354 ± 2 |

| isomer | energy |
|---|---|
| CC(C)/C=N/OC=O | 0 |
| CC(C)C1=NOCO1 | 12 ± 2 |
| CC(C)C1(N=O)CO1 | 175 ± 2 |

| isomer | energy |
|---|---|
| C[C@H]1[C@@H]([C@@H](C)O)NC[C@@H]1C | 0 |
| CCC/N=C(/CC)C(C)O | 51 ± 3 |
| C/C=C(\NCCC)C(C)O | 54 ± 3 |

| isomer | energy |
|---|---|
| C/C=C1/C=CC(O)=C1 | 0 |
| C=CC(=C=C=O)CC | 124 ± 8 |
| CCC1=C=C(O)C=C1 | 292 ± 8 |

| isomer | energy |
|---|---|
| O=C1CC(S)=NO1 | 0 |
| O=C1CC(=S)NO1 | 9 ± 2 |
| O=c1cc(S)[nH]o1 | 22 ± 2 |
| Oc1cc(=S)[nH]o1 | 50 ± 2 |
| O=C1C=C([S-])[NH2+]O1 | 83 ± 2 |

| isomer | energy |
|---|---|
| CCC1=COC(C)N1C | 0 |
| C=CN(C)C(C=O)CC | 20 ± 3 |
| C=CO/C=C(/CC)NC | 66 ± 3 |
| C/C=[N+](C)\C(=C/[O-])CC | 72 ± 3 |
| CCC1=[N+](C)[CH-]OC1C | 143 ± 3 |
| CCC1=[N+](C)[C-](C)OC1 | 144 ± 3 |
| C/C=[O+]\[CH-]/C(CC)=N/C | 209 ± 3 |

* * *

Calculated barriers (electronic energies, gas phase; from a machine-learned potential, ±0.7 kcal/mol)

Reactions of CCC1=C(CCl)C(CBr)O1

| product | barrier (kcal/mol) | kind |
|---|---|---|
| CCC(=O)/C(=C\CBr)CCl | 29.2 | ring opening |

To do.
One line above contains "C=CCCCCCCl,109". Quote it in full.

Result.
C=CCCCCCCl,109

By Ritesh Deokar, Country Manager, Milestone Systems India
Even as efforts to control the COVID19 pandemic intensify, the world is preparing to re-open economies and get back to business. Economies, jobs and livelihoods are in dire need of revival after the long pandemic-induced hiatus, but businesses and governments also have the unenviable task of ensuring public health safety.
Amidst all this, video technology solutions have emerged as one of the key tools for governments and businesses to ensure the safety of customers, employees and the general public.
Video’s key role in fighting the COVID19 pandemic Transportation
Video came to the aid early in the battle against COVID19. As the pandemic unfolded globally, immigration counters at airports were equipped with thermal cameras that helped screen passengers for COVID-related symptoms. Thermal imaging, which ensures that scanning is contactless and safe for both the tester and the tested, is now being adopted more widely around transportation. International Airports across nine Indian cities have installed thermal cameras and Indian Railways is rolling it out across more and more railway stations in India.
For healthcare providers and hospitals, video technology is providing safer alternatives for patient care and treatment. Tele-Kiosks for instance are facilitating video consultations with doctors, making contactless and distant consultation possible. These kiosks are connected to devices which can monitor vital signs such as blood pressure, oxygen saturation and temperature. This enables healthcare workers and doctors to remotely monitor COVID-infected patients, with fewer in-person touch points required.
This could also enable telemedicine for less critical patients so that resources in short supply such as hospital beds and PPE equipment can be saved for patients who need it more.
Public spaces
The threat of increased infection has made social distancing and crowd control mandatory in public places, shops, offices and business establishments; wherever there is potential for people to gather in large numbers. As businesses start to re-open, enforcing these measures will become even more of a challenge and virtually a tightrope walk between safety and sustenance. Video technology solutions, combined with an open platform Video Management Software, can help provide a feature-rich tech platform to tackle the challenges ahead. With advanced features such as heat mapping and occupancy statistics, crowd counting for public spaces within retail or private sectors, distancing detection and enforcement of one-way direction in retail outlets, businesses can ensure better compliance within safety measures.
With an open platform VMS, business owners will be able to regulate access from a centralized location and benefit from statistics and data gathered. An open platform VMS will also allow the integration of other devices such as audio, visual display systems and even mobile devices to help with challenging issues like crowd control. Drones and robots can also be integrated with the VMS to aid with social distancing measures on a much larger scale.
Data Privacy concerns must be addressed
With visual and other forms of data being increasingly collected through the adoption of video and other technologies, data privacy is a key concern for both businesses and individuals to watch out for. Businesses and governments must use the powers of technology responsibly as outlined in the guidelines of international legislation such as the GDPR and Milestone’s Copenhagen Letter.
With the increasing need for provisions such as contact tracing,The EY Future Consumer Index found that the public is now more receptive to make private information available if it’s for the greater good of the society. For example, millions of people in India have downloaded the Arogya Setu app to stop the spread of COVID-19 through community-driven contact tracing – even if that means having to constantly share their location with the App.
In Singapore, we found that eight in ten Singaporeans are receptive to the usage of video technology, such as thermal imagining cameras and crowd management video analytics, when underpinned by a health benefit.
Yet, there is still a significant portion of the population that is unfamiliar with the purpose and benefits of such solutions, and therefore greater public education of benefits, protection and privacy regulations are required to sustain the overall acceptance of video technology.
This shows that despite people’s willingness to part with private data for a greater common cause, businesses still have the responsibility to prioritize data protection and privacy as it emerges as a key tool, changing the ways we live and do business.
Innovation that ensures that businesses and governments can maximize the value add of data while respecting individual privacy and data protection regulations will be the way forward in our future.